# Data
+++
[R]C(N)(O)CN (loss of water): calculated barriers for 6 substituents R (gas phase, no zero-point energy; closed-shell steps only; lowest routes found; machine-learned potential, ±0.02 eV)

R = propargyl: C#CCC(N)(O)CN → C#CCC(=N)CN.O

barrier, eV
COCC(N)(O)CN → COCC(=N)CN.O: 2.32
CC(C)(C)C(N)(O)CN → CC(C)(C)C(=N)CN.O: 2.36
NC[C@](N)(O)[C@H]1CO1 → N=C(CN)C1CO1.O: 2.39
NCC(N)O → N=CCN.O: 2.41
C#CCC(N)(O)CN → C#CCC(=N)CN.O: 2.54
NCC(N)(O)C(F)F → N=C(CN)C(F)F.O: 2.63
+++

# Task
Count the lines before this that hold "only"?

# Answer
1

February 21st, 1947: a date that marks a radical change in the world of photography. On that day, Edwin Land - founder of Polaroid - announced the birth of one of the most exceptional inventions in the history of man having to do with the use of images and memories, illustrating to the world the first instant photograph.
Paola Pellegrini
Two years ago, in the summer of 2008, the American Company decided to stop production of instant film known to everyone simply by the name of "Polaroid", and to do away with the technology of the production facilities in Mexico and the Netherlands, definitively putting an end to the analog era and exclusively riding the digital wave.In October of that same year, Florian Kaps (CMO), Austrian entrepreneur and instant film enthusiast, together with André Bosman (COO), former Polaroid employee (almost 30 years of work in the Netherlands facilities at Enschede), Marwan Saba (CFO) and a selected team of integral film experts (all former Polaroid employees), decide to halt the operation. Kaps and Bosman intend to keep the machinery and preserve the technology in order to be able to continue production of the legendary film. In the course of the next few months, they begin strenuous negotiations with the American Company and, backed by private investors, sign a 10-year lease agreement for the use of the Netherlands factory with the concrete aim of restarting production by re-inventing a brand new instant film.
"It is not for nothing that Alexander was called the Great, Ivan the Terrible, and our Project the Impossible...". Kaps, Bosman, Saba and the whole team met this challenge with enthusiasm and courage. "The Impossible Project" - this is the name used to pursue this hard-won initiative - on March 22nd, 2010 (63 years, 1 month and 1 day after that memorable date in 1947) announced to the world the "possible" future of instant photography. The Impossible Project saved the film from extinction, giving new life to the cameras that we know and love, making the Impossible possible.
A challenge guided by sentiment. Polaroid did not want to believe in the future of a product that she herself created and, in the opinion of The Impossible Project, she missed a big opportunity. There are numerous fans of Polaroids worldwide, and millions of instant photo enthusiasts risked remaining without film for their cameras. 20,000 members in the Polaroid web community and then clubs, stores, virtual and actual galleries, an army of photo lovers, fans, people curious about or who just simply like to experiment with instant photos. A huge number of people that grows every day and is comprised of artists, people with a knack for creativity, professional and amateur photographers - a target for whom the emotional aspect is by far more important than the "technological" one. And it's true. To understand how emotion can play such a primary role in the choice of instant photography, suffice it to say that Polaroid cameras have certainly never constituted an optimal quality product, nor a very economical one. A small and often very expensive format, distorted colors, blurring, variable effects due to temperature. With this film, one photo was never the same as or even similar to the next; the result was always unpredictable. The photo had to be "reasoned out", thought about and constructed in a desperate try at eliminating failures. But even though queen of defects, what mattered was that you could actually hold the image in your hands immediately! Today, digital technology can render practically perfect images, annihilating even the time variable - a factor that could have justified the success of the instant photo which now seems to constitute an anachronistic solution to which we are forced to give way. But it is actually this "feeling" of imperfection that makes it unique, magical and hence a winner. Also, a strong surprise factor remains, accompanied by a stimulus of curiosity due to the - albeit minimal - pause needed to see the final result. A playful and irrational dimension dominates the entire process, too. These are certainly important emotional characteristics!
Once the presence of a target - even though we are speaking of a niche - was ascertained, together with the existence of requirements and needs, all combined with a faithful, consistent and engrossed public, it was not difficult to convince investors to participate in the project. And, indeed, exclusive rights served to cache any nostalgic aspect that wafted around this business, highlighting the more "rational" side tied to the production monopoly that would have characterized it, ensuring its success. Thousands and thousands of people own these cameras; the only thing missing was the film. Polaroid itself, inspired by this initiative, will launch a new camera on the market and it will, of course, need film! "... As the last quantities of the carefully stored original Polaroid film are melting like snow under the sun, time has come to start shifting our focus to a new chapter of analog Instant Photography. Please accept our invitation to make yourself comfortable at our new Impossible e-shop...". For a few months now, on-line and at selected partner retail shops, Impossible monochrome films are available (PX 100 and PX 600 Silver Shade) introduced with the Limited First Flush edition; before the end of the year, the color PX and at least 6 new types of Instant Film in different formats will follow. A business totaling 900 million euro is estimated for the next 5 years, with a production of 1 million films for 2010 - a figure which would reach 3 million in 2011. Ambitious targets for a company presently comprised of 18 people and that will increase its staff up to a maximum of 40 employees.
The Impossible Project, the union between past, present and future, the perfect mix of rare memories and tangible images, the meeting point between sentiment and reason, has undertaken a journey towards the future starting from the nostalgia for that which existed and which risked disappearing. The latest-generation film: same look, same size, same shiny surface as its ancestors, but developed using new technology and new chemical ingredients that also take contemporary issues into account, such as the ecological aspect. The intent is to develop a new product, optimized and modern, an analog material that is innovative and fresh, with its colorful and elegant packaging, together with a new brand name (IMPOSSIBLE) capable of re-positioning film, cameras and an actual new way of "taking pictures" on a worldwide scale. Initially driven by passion, joined later by the consciousness of a product and its respective target, Impossible will be the answer for fans of vintage Polaroid products and, thanks to the modern analog camera - cousin of its SX-70 ancestor - that will be presented to the public at the end of 2010, it could reposition the concept of instant photography by 360°.
There's still a lot to be done by The Impossible Project but in the Netherlands facilities, people have been working for almost two years with the aim of leaving the market speechless and conquering both veteran and novice customers.
The Impossible generation seems to be ready for nostalgic fans and creative artists of the entire world: "Be prepared for many surprises and dust off that old Polaroid camera because our new film will be Impossible to resist!"